Cycle and Diet Comments for Cutting Please !

Hi all, okay I’m 19now and currently on week 8 of my 12week test cyp, eq cycle (500mg each p/w)
Recent added anavar 2weeks ago at 70mg ed
Im doing a switch to test prop as of tomorrow due to it being a shorter Easter.
I have started clen 2weeks on 2off building upto 140mcg ed

I’m planning on a 1month cut as have a photos shoot in 5weeks

As far as my stats stand …
5ft 11
14-15 percent bf
Age 19

I don’t really want any muscle loss but also have t3 here am thinking of running it for 4weeks straight at 25mcg

Diet is where I want you guys to help me with please …


2scoops diet protein


5egg whites , 200g beans and 70g oats


Can of tuna 120g with 200g sweet potato


250g raw weight of chicken with 200g sweet potato


250raw weight chicken

5 protein with 40g oats and banana


Post workout 2scoops all in in one protein and banana (totals 40g protein and 55g carbs and 3teaspoons organic peanut butter

Dinner … Steak , chicken, fish etc changes daily with mixed veggies

~~~
[1,5] shift of a group, calculated reaction energy and barrier (electronic energies, gas phase; closed-shell steps only; machine-learned potential)

reaction energy, barrier in kJ/mol
C=C1PCSCC=C1C | C=C/C(C)=C1\CSCP1 | -15 ± 3 | 175 ± 3
C=C(F)C(=C=NC)OCCl | CC/C(F)=C(\C#N)OCCl | -151 ± 3 | 185 ± 9
C=CC1=C(CO)[C@@H](O)[C@@H](S)N1 | C=C1/C(=C\CO)N[C@H](S)[C@@H]1O | 6 ± 3 | 244 ± 4
O=[N+]([O-])OCCS | O=NOCC[SH]=O | -15 ± 2 | 248 ± 2
C1=CNCCC=N1 | N=C/C=N\C1CC1 | 86 ± 2 | 257 ± 9
C=C(/C=N\SC)CCBr | CC/C(=C\N=S)CCBr | 44 ± 9 | 271 ± 3
C=C(C#CNN)CC(C)(N)O | CC(N)(O)CC(=C=C=N)CN | -90 ± 3 | 283 ± 3
C=c1oc(C)c(N)c1=C | C=C1C/C1=C(\N)C(C)=O | 103 ± 3 | 286 ± 3
CC1CN=C(Cl)C(Cl)=N1 | CN1CC=NC(Cl)=C1Cl | 58 ± 3 | 288 ± 3
CC1(C)C=CC=C=C1O | CC1(C)C#CC=CC1O | 82 ± 2 | 332 ± 2
CC1=C=C(C(=O)F)OC(C)=N1 | CC1=NC(C)(C(=O)F)OC#C1 | 159 ± 3 | 346 ± 4
COC#CC1=CC(N)(F)C1 | COC1=C=C(/C=C(/N)F)C1 | 243 ± 9 | 379 ± 9

-----

Easiest reactions found, calculated (gas phase, electronic energies; reactants and products apart; closed-shell steps only)

Reactions of CCC/N=C/CS
1. C=C.C=NCCS; ΔE = 30.5 ± 0.5 kcal/mol   barrier 59.8 ± 0.5 kcal/mol  (loss of ethylene)
2. CCCN/C=C\S; ΔE = 1.8 ± 0.5 kcal/mol   barrier 65.2 ± 0.5 kcal/mol  ([1,3] hydrogen shift)
3. C=CCNCCS; ΔE = 10.2 ± 0.5 kcal/mol   barrier 68.6 ± 0.5 kcal/mol
4. C=C/N=C/CC.S; ΔE = 17.8 ± 0.5 kcal/mol   barrier 73.1 ± 0.5 kcal/mol  (loss of hydrogen sulfide)

---

Reactions of F/C(Cl)=C1\N=CPN1
1. FC(Cl)c1ncp[nH]1; ΔE = -35.3 ± 0.6 kcal/mol   barrier 47.8 ± 0.6 kcal/mol  ([1,5] hydrogen shift)
2. F[C@]1(Cl)[C@H]2N=CPN21; ΔE = 11.0 ± 0.6 kcal/mol   barrier 76.6 ± 0.6 kcal/mol
3. F/C(Cl)=C1/N=[PH]=CN1; ΔE = 29.9 ± 0.6 kcal/mol   barrier 100.7 ± 0.6 kcal/mol  ([1,4] hydrogen shift)

---

Reactions of C#CC(=C)C=O.C=CN=C=CC
1. C#CC1=COC(C)/C(=N\C=C)C1; ΔE = -38.2 ± 0.8 kcal/mol   barrier 22.0 ± 0.8 kcal/mol  ([4+2] cycloaddition)

---

Reactions of C=C1C2SCN12.C=CC(C)ON
1. C/C(=C/C[C@]1(C)[C@H]2SCN21)ON; ΔE = -41.0 ± 0.8 kcal/mol   barrier 31.8 ± 0.9 kcal/mol  (addition)

---

Reactions of CO/N=C(/N)O.PCS/C=C/S
1. CO/N=C(/N)OC(CS)SCP; ΔE = -5.0 ± 0.8 kcal/mol   barrier 40.6 ± 0.8 kcal/mol  (addition)

---

Reactions of [BH3-][O+](C)C(=O)OCC(N)=O
1. BOC.NC(=O)COC=O; ΔE = -23.1 ± 0.7 kcal/mol   barrier 27.3 ± 0.7 kcal/mol
2. [BH3-][O+](C)C(=O)OCC(=N)O; ΔE = 13.7 ± 0.7 kcal/mol   barrier 48.7 ± 0.7 kcal/mol  ([1,3] hydrogen shift)
3. BOC(=O)OCC(N)=O.C; ΔE = -37.9 ± 0.7 kcal/mol   barrier 56.2 ± 0.8 kcal/mol  (loss of methane)

---

Reactions of N=C=C1N=C=C/C1=C/O
1. N=CC1=C(C=O)C=C=N1; ΔE = -18.8 ± 2.1 kcal/mol   barrier 12.8 ± 2.1 kcal/mol  ([1,5] hydrogen shift)

---

Reactions of COC(C)/C(=C/O)N1CO1
1. COC(C)/C(C=O)=N/CO; ΔE = -49.4 ± 0.7 kcal/mol   barrier 4.0 ± 0.7 kcal/mol
2. C=O.COC(C)C(=N)C=O; ΔE = -37.3 ± 0.7 kcal/mol   barrier 32.4 ± 2.1 kcal/mol  (loss of formaldehyde)
3. C/C=C(/CO)N1CO1.C=O; ΔE = 14.0 ± 0.7 kcal/mol   barrier 54.8 ± 0.7 kcal/mol  (loss of formaldehyde)

---

Reactions of O=C1N=C(F)CCN1
1. OC1=NCCC(F)=N1; ΔE = 9.5 ± 0.6 kcal/mol   barrier 46.1 ± 0.6 kcal/mol  ([1,3] hydrogen shift)
2. NC/C=C(/F)N=C=O; ΔE = 22.2 ± 0.6 kcal/mol   barrier 58.0 ± 0.6 kcal/mol
3. N=CCC(F)N=C=O; ΔE = 14.9 ± 0.6 kcal/mol   barrier 67.7 ± 0.6 kcal/mol
4. O=C1NCC=C(F)N1; ΔE = 0.7 ± 0.6 kcal/mol   barrier 85.7 ± 0.6 kcal/mol
5. N=C(F)CCN=C=O; ΔE = 7.5 ± 0.6 kcal/mol   barrier 85.8 ± 0.6 kcal/mol
6. F.O=C1N=C=CCN1; ΔE = 60.1 ± 0.6 kcal/mol   barrier 86.5 ± 0.6 kcal/mol  (loss of hydrogen fluoride)
~~~

Pre-bed ON casein with creating

What’s you guys think ??? Want to get to 8-10 percent


Mon … Upper body strength (Heavy low reps
Tues… Lower body strength (Heavy low reps
Thurs… back and bis hypertrophy
Friday… Chest and tris hypertrophy
Sat … Legs and shoulders hypertrophy

Thinking 20 mins cardio light in the morning with 20 mins HIIT Eod after weights

All comments much appreciated :slight_smile:

Your diet looks pretty good, drop some carbs add veggies and fiber.

Your gonaa switch esters mid cycle?

I’d run thr t3 50mcd Ed for a month.

what is your cardio regemin like? ur diet looks pretty spot on maybe its just a matter of a tad more cardio to really get those last few pounds off. Best wishes on ur shoot!

[quote]Cron391 wrote:
Your diet looks pretty good, drop some carbs add veggies and fiber.

Your gonaa switch esters mid cycle?

I’d run thr t3 50mcd Ed for a month.[/quote]

Okay awesome thanks for that, as for switch esters yeah I am they say prop holds less water as well as this finishing with 4weeks prop I can start my pct 2days after the end of the cycle as opposed to 2weeks… For t3 do you think I will see muscle loss at that dose ?

[quote]jimbopv123 wrote:
what is your cardio regemin like? ur diet looks pretty spot on maybe its just a matter of a tad more cardio to really get those last few pounds off. Best wishes on ur shoot![/quote]

Cardio will be 20min light jog in the morning or can be boxing of 1min all out 1min rest x 5 done before breakfast

hIIT in the evening is switched between bike,treadmill or stair master 1min on 1min off full intensity x8 - 10 times

Thanks for the luck on the shoot, hopefully I can then compete :slight_smile:

that would be too many complex carbs for me… i have 1 piece of fruit upon wakening and the rest of my carbs are around workouts. i also seem to do better with a 1:1 of protein to fats…

More low intensity cardio(ramp it up) and more protein in general IMO.

Run the Clen for 5 straight weeks, 2 on 2 off will result in unpredictable water retention.

Throw in some diuretics, up your AI and a more DHT (high dose Anavar will work if you can afford it) for the last 2 weeks to dry you out further.


Are you taking any fish oil pills or anything? Theres like no fat in that diet except for the steak/fish for dinner…

The text is interrupted here by calculated results:
Substituent effects on [R]CCO[N+](=O)[O-], calculated (gas phase, electronic energies; products apart; closed-shell steps only; lowest routes found; ±0.6 kcal/mol)

R = fluoromethyl: O=[N+]([O-])OCCCF → C=CCF.O=[N+]([O-])O

R,barrier / kcal/mol,reaction energy / kcal/mol
dihydroxyboryl,44.2,15.2
silyl,46.1,18.0
formyl,47.0,14.2
tert-butyl,47.9,17.0
4-fluorophenyl,48.5,15.2
dimethylamino,49.1,10.7
ethyl,49.9,17.7
fluoromethyl,50.6,18.6
difluoromethyl,51.6,18.7

* * *

Lowest calculated barriers found (gas phase, no zero-point energy; reactants and products apart; closed-shell steps only)

# COCC1CN(O)C1

| product | reaction energy (kJ/mol) | barrier (kJ/mol) | kind |
|---|---|---|---|
| COCC1C=NC1.O | -79 ± 2 | 261 ± 2 | loss of water |
| C=[N+]([O-])CCCOC | -24 ± 2 | 300 ± 9 |  |
| COC1CCN(O)C1 | -77 ± 2 | 390 ± 3 |  |
| COCC(C)CN=O | -17 ± 2 | 393 ± 2 |  |


# C[C@H](S)[C@H](CN)CS

| product | reaction energy (kJ/mol) | barrier (kJ/mol) | kind |
|---|---|---|---|
| C=C(CS)C(C)S.N | 53 ± 2 | 287 ± 2 | loss of ammonia |
| C/C=C(\CN)CS.S | 77 ± 2 | 295 ± 2 | loss of hydrogen sulfide |
| C=CC(CN)CS.S | 89 ± 2 | 299 ± 2 | loss of hydrogen sulfide |
| CC=S.NCCCS | 94 ± 2 | 334 ± 2 |  |
| C=S.CC(S)CCN | 114 ± 2 | 346 ± 2 |  |
| C.NCC(C=S)CS | 86 ± 2 | 373 ± 9 | loss of methane |
| C[C@H](S)C[C@@H](S)CN | -7 ± 2 | 374 ± 3 |  |


# C=C([C@H](C)Cl)[C@](O)(CN)C[SiH3]

| product | reaction energy (kJ/mol) | barrier (kJ/mol) | kind |
|---|---|---|---|
| C=C(CC)C(O)(CN)C[SiH2]Cl | -152 ± 3 | 250 ± 3 |  |
| C=C(/C(=C/[SiH3])CN)C(C)Cl.O | 59 ± 3 | 269 ± 3 | loss of water |
| C[C@H](Cl)[C@@](C)(C[SiH3])C(=O)CN | -47 ± 3 | 286 ± 3 |  |


# C=C1[C@H](C)O[C@@H]2O[C@H]12

| product | reaction energy (kJ/mol) | barrier (kJ/mol) | kind |
|---|---|---|---|
| C=C1C(=O)COC1C | -85 ± 1 | 192 ± 1 |  |
| C=C1CC(=O)OC1C | -165 ± 1 | 209 ± 8 |  |
| C=C=CC.O=CC=O | 110 ± 1 | 232 ± 1 |  |
| CC1C/C1=C/OC=O | 3 ± 1 | 250 ± 2 |  |
| C=CC(=C)[C@H]1O[C@H]1O | 26 ± 1 | 277 ± 2 |  |


# CCC#CCC(CN)OC

| product | reaction energy (kJ/mol) | barrier (kJ/mol) | kind |
|---|---|---|---|
| CCC#CC[C-](C[NH3+])OC | 291 ± 3 | 316 ± 3 | [1,3] hydrogen shift |
| C=N.CCC#CCCOC | 103 ± 3 | 452 ± 3 |  |


# C=CC1(C)C=C1.CN1CC1=C=N

| product | reaction energy (kJ/mol) | barrier (kJ/mol) | kind |
|---|---|---|---|
| CN1CC1(C#N)CCC1(C)C=C1 | -270 ± 4 | 55 ± 4 | addition |


# C=C1CB(C#N)SC1[PH]#[N+][O-]

| product | reaction energy (kJ/mol) | barrier (kJ/mol) | kind |
|---|---|---|---|
| CC1=CSB(C#N)C1.[O-][N+]#P | -94 ± 9 | 136 ± 9 |  |
| C=C1CB(C#N)SC1/P=[NH+]/[O-] | -38 ± 9 | 166 ± 9 | [1,2] hydrogen shift |


# CC/C(SN/C=C/Cl)=C(\C)F

| product | reaction energy (kJ/mol) | barrier (kJ/mol) | kind |
|---|---|---|---|
| CCC(=S)[C@](C)(F)[C@H](Cl)C=N | -64 ± 3 | 101 ± 3 | [3,3] sigmatropic shift |
| CCC(=S)[C@](C)(F)[C@@H](Cl)C=N | -69 ± 3 | 111 ± 3 | [3,3] sigmatropic shift |
| CCC(=S=N/C=C/Cl)C(C)F | 62 ± 3 | 235 ± 3 | [1,4] hydrogen shift |


# CC1=C=NCCC1Br

| product | reaction energy (kJ/mol) | barrier (kJ/mol) | kind |
|---|---|---|---|
| CC1=CCCN=C1Br | -165 ± 2 | 97 ± 2 | [1,3] shift of a group |
| C/C(C#N)=C/CCBr | -176 ± 2 | 124 ± 2 |  |
| C=CBr.C=NC#CC | 122 ± 2 | 211 ± 2 | retro-[4+2] cycloaddition |


# N=C1CNSC1.O=c1[nH]cc(O)o1

| product | reaction energy (kJ/mol) | barrier (kJ/mol) | kind |
|---|---|---|---|
| N[C@]1([C@H]2NC(=O)OC2=O)CNSC1 | -181 ± 4 | 14 ± 4 | addition |
| NC1(Oc2ncc(O)o2)CNSC1 | -30 ± 4 | 34 ± 4 | addition |
Back to the text.

[quote]ty_ty13 wrote:
that would be too many complex carbs for me… i have 1 piece of fruit upon wakening and the rest of my carbs are around workouts. i also seem to do better with a 1:1 of protein to fats…[/quote]

Thanks for this, obviously I should consider dropping them but just after a big bulking time I don’t want to go from one extreme to the next I will slowly drop the carbs lower and then I’ll carb cycle and see how that works

[quote]PAINTRAINDave wrote:
More low intensity cardio(ramp it up) and more protein in general IMO.

Run the Clen for 5 straight weeks, 2 on 2 off will result in unpredictable water retention.

Throw in some diuretics, up your AI and a more DHT (high dose Anavar will work if you can afford it) for the last 2 weeks to dry you out further.

-PTD [/quote]

Thanks for the help PTD, I will up the cardio as you said and protein intake which is good news in a way as it means I won’t be hungry.

As for clen dosing yeah that again great advice and will highly consider going thought with this, currently on 120mcg -140 top end stuff.

I’ll use the diuretic during the last week as otherwise ill just bee too low with water and dehydrate as we’ll as the clen it’s result in bad cramping with I’m battling with taurine and potassium however in the past without this I never ran it so just to be safe.

My AI I’m using 0.5arimidex EOD I can afford to up the var dose and so 80-100could be a better range intake it ? I’m also considering injectable winny to run to dry me out and add to the vascular look for the next 5weeks.

Thanks again

[quote]aspengc8 wrote:
Are you taking any fish oil pills or anything? Theres like no fat in that diet except for the steak/fish for dinner…[/quote]

Hiya, yes sorry I didn’t mention this I’ve got Udo’s ultimate oil blend as well as this I cook a few of my meals with a little olive oil, I switch my fish sources up to either salmon or mackerel too which will give me my omega fats.

Other supplementation consists or glucosamine sulphate, Multivitamin, zma as well as cycle assist by c.e.l just to keep my insides healthy whilst running an oral

What do you guys also think about adding vitamin b12 post cycle for the increased energy mainly so I don’t feel sluggish etc